Richard Britten-Long: He says Nairobi City has the potential to pass Johannesburg as the leading financial hub in Africa. (PHOTO: DAVID NJAAGA/ STANDARD)

St Paul’s was originally supposed to have been listed in the Nairobi Securities Exchange under the Growth and Enterprise Market Segment by the end of last year. It is now six months later, what has caused the delay?

The cost of capital rose from about 14 per cent to 25 per cent, and we had to factor that in. Right now, it has gone down. You see, the market has undergone a bit of turbulence, which can be seen with how some financial institutions have been affected. We wanted to be patient and wait for the market to stabilise.

The Capital Markets Authority has also put more stringent measures for companies wishing to be listed, and we are in the process of finalising the requirements. We expect to list in July.

Why would Kenyans want to leave the investment opportunities here and invest in London and other British cities, thousands of miles away?(The firm plans to invest primarily in UK government and quasi-government occupied property)

Nairobi is the financial hub of the region and the pool of wealth located in this country, specifically in Nairobi, is immense. Property is in the DNA of each and every Kenyan, including myself. All we want to do is make these investors diversify their investments portfolios across the globe. London, and other cities like Leeds, Manchester, Liverpool, Newcastle and Sheffield, will afford these investors yields in foreign currency, in this case, a stronger sterling pound. We want them to look outside Kenya.

What is the demographic of Kenyans you are seeking to interest in the properties you want to buy in Britain?

We are looking at institutions mostly. We want to attract investment managers because the capital they have is appropriate for the property we are looking at buying.

We are also attracting high networth individual, because our minimum capital is Sh1 million. Most of these individual already own property in the West, and they are already conversant with these investments. Wealthy African are spending almost ‎£4 million (Sh580 million) on London property every week as they look to snap up exclusive investments in the UK. In short, the investment is not for the man in the streets.

And why Kenya specifically, considering there are many African countries with willing investors?

First, Kenya has very sophisticated property investors. The investment managers handle a lot of money and they understand what the markets are all about. The investors are vibrant and they know what returns they want with their investments.

Secondly, when you look at Nairobi, the city has the potential to pass Johannesburg as the leading financial hub in Africa. Nairobi is where the action is at. The UK property market is estimated to be worth ‎£5.48 billion (Sh794.6 billion). Most of the properties St Paul’s currently invests in and intends to invest in are government and quasi-government occupied.

What is the logic behind that?
The British government is triple A rated. It is politically stable, and unlike other tenants like in the private sector, the government will never fold. To invest in such a tenant who is solid is safe for investors and it offers the best quality of income stream.

St Paul’s is straightforward and ethical, that is why we bank on solid investments. Also, the UK has legal, regulatory and accounting systems that are transparent and consistent with international standards.

With Britain set for a referendum on June 23rd that will decide if it stays in the European Union or exits, what is the speculation on property in London if Britain does exit?

Personally, I do not think Britain will exit. Anyway, the pound will soften in currency against the Euro, and buying property will be cheaper at that particular time, which means higher returns for investors.

But one way or another, the market will eventually stabilise. Also, the fundamental attraction of UK property assets has more to do with the assets themselves than whether they sit in or outside the EU.

How many lines further down contain "the"?

____________
Calculated start, saddle point and product (gas phase, electronic energies; ±0.02 eV)

C[C@@]1(N)[C@@H]2N(F)CCN21 → CC(=N)N1C=NCC1.F (loss of hydrogen fluoride)

Start (Å)
C 0.80 -2.10 0.85
C 0.32 -0.70 0.59
N 0.02 0.04 1.78
C 0.77 -0.07 -0.69
N 0.73 1.35 -0.97
F 0.97 2.08 0.26
C -0.68 1.60 -1.30
C -1.49 0.55 -0.54
N -0.61 -0.64 -0.56
H 0.07 -2.61 1.49
H 1.76 -2.08 1.36
H 0.89 -2.65 -0.08
H 0.29 -0.49 2.59
H 0.45 0.95 1.80
H 1.46 -0.61 -1.33
H -0.76 1.43 -2.37
H -0.92 2.64 -1.09
H -2.42 0.31 -1.04
H -1.70 0.86 0.48

Saddle point (Å), 0.57 eV above the start
C 0.74 -2.14 0.85
C 0.18 -0.77 0.61
N 0.03 0.03 1.72
C 0.77 -0.09 -0.79
N 0.76 1.23 -1.01
F 0.93 2.18 0.56
C -0.62 1.62 -1.23
C -1.49 0.54 -0.55
N -0.62 -0.65 -0.54
H 0.05 -2.68 1.51
H 1.71 -2.09 1.33
H 0.81 -2.69 -0.08
H 0.64 -0.26 2.47
H 0.20 1.02 1.50
H 1.53 -0.70 -1.24
H -0.76 1.56 -2.31
H -0.79 2.64 -0.90
H -2.38 0.32 -1.13
H -1.77 0.82 0.46

Product (Å), -3.56 eV from the start
C 1.01 -2.08 0.83
C 0.11 -0.87 0.83
N -0.75 -0.61 1.76
C 1.04 -0.15 -1.34
N 0.95 0.77 -2.21
F -2.43 1.35 2.17
C -0.05 1.74 -1.72
C -0.58 1.20 -0.38
N 0.22 -0.02 -0.22
H 0.82 -2.68 1.72
H 2.05 -1.78 0.82
H 0.82 -2.70 -0.05
H -0.73 -1.32 2.48
H -1.81 0.64 2.01
H 1.71 -0.99 -1.43
H -0.83 1.84 -2.47
H 0.43 2.71 -1.61
H -1.64 0.94 -0.40
H -0.42 1.87 0.46

Changing bonds at start, saddle and product (Å; atoms numbered as listed): C2–C4 1.49, 1.66, 2.47; N3–H14 1.01, 1.03, 1.66; N5–F6 1.46, 1.84, 5.57; F6–H14 1.97, 1.66, 0.96


ClC1=NCCO1 → O=C(Cl)N1CC1 ([1,3] shift of a group)

Start (Å)
O -0.66 -0.94 0.63
C 0.32 -0.25 1.26
N 0.94 0.68 0.68
C 0.38 0.72 -0.68
C -0.81 -0.25 -0.64
Cl 0.61 -0.78 2.85
H 1.15 0.40 -1.38
H 0.08 1.73 -0.93
H -1.78 0.26 -0.62
H -0.81 -1.00 -1.43

Saddle point (Å), 2.42 eV above the start
O -0.97 -0.99 1.06
C 0.23 -0.73 1.18
N 1.05 -0.10 0.35
C 0.38 0.89 -0.53
C -0.63 -0.03 -0.98
Cl 1.07 -1.26 2.63
H 1.10 1.17 -1.29
H 0.00 1.75 0.00
H -1.68 0.07 -0.77
H -0.31 -0.87 -1.58

Product (Å), 0.37 eV from the start
O -1.22 -1.43 1.38
C -0.19 -0.88 1.19
N 0.37 -0.57 -0.03
C 0.65 0.80 -0.42
C -0.45 0.02 -1.06
Cl 0.89 -0.44 2.52
H 1.58 0.94 -0.94
H 0.37 1.57 0.28
H -1.47 0.26 -0.79
H -0.31 -0.39 -2.05

Bond lengths, start to saddle to product (Å; atoms in order): O1–C5 1.45, 2.28, 2.95; N3–C5 2.38, 2.15, 1.45
____________

4